

孩子的100個美夢 = Children's dreams. 5
Barbier, Nina
亞里斯多德 = Aristole (BC384-BC322)
Kemp, Stephen
伽利略 = Galileo (1564-1642)
Kemp, Stephen
牛頓 = Newton (1642-1727)
Pasted in at this point: a table of results
____________
Calculated reaction energies (electronic energies, gas phase; products apart; closed-shell steps only; machine-learned potential)

reaction, reaction energy (kcal/mol)
C=CC(=C=N)C(C)N(C)NS -> C=CC(=C=N)C(C)[NH+](C)N[S-] | +16.1 ± 0.8
C=CC(=C=N)C(C)N(C)NS -> C=C/C(C=N)=C/C.C=NNS | +4.5 ± 0.8
C=CC(=C=N)C(C)N(C)NS -> C=C[C@]1([C@@H](C)N(C)NS)C=N1 | +17.1 ± 0.8
OCC1=CCC=C1F -> OCC1=C(F)C=CC1 | -0.3 ± 0.6
OCC1=CCC=C1F -> OCC1=C(F)CC=C1 | +1.0 ± 0.6
OCC1=CCC=C1F -> FC1=CCCC12CO2 | +13.5 ± 0.6
OCC1=CCC=C1F -> FC1=C2COC2CC1 | +29.4 ± 0.6
C#CC(=C)C#CCC -> C#CC(C)=C=C=CC | +5.5 ± 0.3
____________
-- end --
Kemp, Stephen
達爾文 = Darwin (1809-1882)
Kemp, Stephen
愛因斯坦 = Einstein (1879-1955)
Kemp, Stephen
什麼是死亡? = What is death
Berman, Daniel
孩子的100個美夢 = Children's dreams. 1
Deligny, Jean Sebastien
孩子的100個美夢 = Children's dreams. 2
Devillers, Jean Pierre
孩子的100個美夢 = Children's dreams. 3
Pullicino, Gerard
孩子的100個美夢 = Children's dreams. 4
Bouyer, Kene Jean
孩子的100個美夢 = Children's dreams. 6
Levis, Guillaume
孩子的100個美夢 = Children's dreams. 7
Jarrige, J. Christophe
孩子的100個美夢 = Children's dreams. 9
D'urville, Gabriel Perrault
by: D'urville, Gabriel Perrault
孩子的100個美夢 = Children's dreams. 10
Bonin, Jean Deniel
孩子的100個美夢 = Children's dreams. 8
Deligny, Jean Sebastien
Hill, Matthew
by: Hill, Matthew
物種滅絕的真相 = Extinction:the facts
Lathane, Charlotte
「冠狀病毒」特別報導 = Coronavirus a horizon s...
Davis, Serena
超進化! = Hyper Evolution:Rise of the R...
Pedersen, Birte
帕華洛帝 = Luciano Pavarotti : favorite ...
Pavarotti, Luciano
帕華洛帝 = Luciano Pavarotti : o holly n...
Pavarotti, Luciano
帕華洛帝 = Luciano Pavarotti : the essen...
Pavarotti, Luciano
帕華洛帝 = Luciano Pavarotti : Pavarotti...
Pavarotti, Luciano
帕華洛帝 = Luciano Pavarotti : Luciano P...
Pavarotti, Luciano
帕華洛帝 = Luciano Pavarotti : Legendary...
Pavarotti, Luciano
帕華洛帝 = Luciano Pavarotti : the voice...
Pavarotti, Luciano
帕華洛帝 = Luciano Pavarotti : classical...
Pavarotti, Luciano
帕華洛帝 = Luciano Pavarotti : nessun do...
Pavarotti, Luciano
帕華洛帝 = Luciano Pavarotti : a night a...
Pavarotti, Luciano
2003美伊大戰實錄 = War in Iraq : 前進伊拉克冒險故事
Joyner, Douglas
恐怖主義下扭曲的童顏 = Children of terror
Higgs, Larry Y.
世界七大古奇觀 = Seven ancient wonders. 3; ...
Maltby, Clive
世界七大古奇觀 = Seven ancient wonders. 2; ...
Maltby, Clive
資料庫管理 = Managing databases
Baricevic, Thomas
網路系統 = Networks
Harding, Ben
by: Harding, Ben
IT的角色與責任 = Roles and responsibility ...
Harding, Ben
如何維護網路的安全 = Securing the web
Harding, Ben
進入電玩世界 = Getting into games
Breitenmoser, Kurt
資通訊科技的健康與安全 = Health and safety issu...
Hartono, Adi Gondo
如何保持上網安全 = Keeping safe online
Baricevic, Thomas
電子商務的案例研究 = E-business in case study
Burns, Pru
網路道德與青少年 = Internet ethics and young...
Ahmed, Anoar
羽毛球基礎入門與實戰技巧 = Badminton
乒乓球基礎入門與實戰技巧 = Ping-pong
網球基礎入門與實戰技巧 = Tennis
葡萄美酒的世界 = Wine world
帕華洛帝 = Luciano Pavarotti : 永別了!上帝親吻過...
Heinig, Sherman F.
帕華洛帝 = Luciano Pavarotti : 巴塞隆納個人演唱會...
Pavarotti, Luciano
二十世紀歷史見證 = Witness to history : days...
Pasted in at this point: calculated results
/*
Isomers by computed energy, kcal/mol (electronic energies, gas phase; best shapes found; ±0.6 kcal/mol)

C=C=C1PC(=C)NC1F < C#CC(=C\F)/P=C(/C)N < C#C/C(=C\F)PC(=C)N < C#C[C@]12P[C@@]1(N)C[C@@H]2F
0.0, 12.1, 19.9, 27.5

---

CC[SiH](CN=C=S)SS < CC[Si@H](SS)[C@@H]1SC1=N < CC[SiH](SS)C(N)=C=S < CC[Si@H](SS)[C@H]1NC1=S < CC[Si@H](SS)[C@H]1N=C1S
0.0, 16.1, 18.9, 32.8, 36.3

---

N=CCNC(=O)O < OC1=NC(O)CN1 < NC/C=N\C(=O)O < OC1(O)N=CCN1 < N=CCN=C(O)O
0.0, 9.5, 13.1, 16.1, 23.1

---

C/C=N/C1(CCC)CS1 < C/C=N/C(=C/S)CCC < CCCC1=N[C@H](C)[C@H]1S < C=C/N=C(\CS)CCC < C=CN/C(=C/S)CCC
0.0, 3.4, 6.4, 7.0, 7.3

-----

Calculated start, saddle point and product (electronic energies, gas phase; from a machine-learned potential, ±3 kJ/mol)

CC[C@H]1[BH2-]OC(=[SH+])[C@@H]1C → CC[C@H]1[BH2-][OH+]C(=S)[C@@H]1C ([1,3] hydrogen shift)

Start (Å)
B -0.99 0.93 1.10
C -0.87 -0.46 0.27
C -0.16 -1.59 1.02
C 1.26 -1.24 1.48
C -0.11 -0.06 -1.01
C -1.04 0.44 -2.12
C 0.72 1.10 -0.55
O 0.37 1.69 0.48
S 2.10 1.60 -1.46
H -1.88 1.67 0.76
H -0.80 0.89 2.28
H -1.86 -0.82 -0.03
H -0.12 -2.49 0.39
H -0.75 -1.85 1.90
H 1.92 -1.04 0.63
H 1.26 -0.36 2.12
H 1.70 -2.07 2.03
H 0.54 -0.85 -1.40
H -0.49 0.83 -2.97
H -1.65 -0.40 -2.46
H -1.70 1.21 -1.74
H 2.39 2.64 -0.67

Saddle point (Å), 153 kJ/mol above the start
B -0.91 1.00 1.06
C -0.82 -0.41 0.27
C -0.12 -1.53 1.05
C 1.32 -1.22 1.44
C -0.11 -0.11 -1.06
C -1.07 0.38 -2.15
C 0.82 1.00 -0.74
O 0.52 1.67 0.33
S 2.17 1.70 -1.44
H -1.76 1.77 0.70
H -0.67 1.00 2.24
H -1.83 -0.75 0.03
H -0.13 -2.45 0.45
H -0.69 -1.73 1.95
H 1.96 -1.07 0.56
H 1.38 -0.33 2.06
H 1.76 -2.05 2.00
H 0.46 -0.95 -1.45
H -0.54 0.69 -3.05
H -1.75 -0.43 -2.41
H -1.66 1.22 -1.78
H 1.53 2.37 -0.02

Product (Å), 49 kJ/mol from the start
B -0.92 0.99 1.05
C -0.80 -0.40 0.26
C -0.09 -1.52 1.03
C 1.35 -1.21 1.43
C -0.08 -0.08 -1.07
C -1.06 0.40 -2.16
C 0.91 1.01 -0.82
O 0.53 1.65 0.33
S 2.19 1.49 -1.68
H -1.75 1.77 0.68
H -0.66 1.01 2.22
H -1.80 -0.75 0.00
H -0.10 -2.44 0.43
H -0.67 -1.73 1.93
H 1.98 -1.05 0.56
H 1.39 -0.32 2.06
H 1.78 -2.04 1.99
H 0.47 -0.94 -1.46
H -0.52 0.70 -3.06
H -1.74 -0.41 -2.41
H -1.65 1.24 -1.79
H 1.08 2.43 0.52

Bond lengths, start to saddle to product (Å; atoms in order): S9-H22 1.34, 1.70, 2.63; O8-H22 2.52, 1.28, 0.97

-----

Calculated reaction energies (gas phase, no zero-point energy; reactants and products apart; closed-shell steps only; ±0.6 kcal/mol)

B[N:1]1C(F)=C(O)[CH:2]1C → B/[N:1]=C(F)\C(O)=[CH:2]\C (ring opening): broken N1-C2; ΔE = -20.2 kcal/mol

B[N:1]1C(F)=C(O)[CH:2]1C → B[N:1]=C(F)/C(O)=[CH:2]/C (ring opening): broken N1-C2; ΔE = -17.5 kcal/mol

B[N:1]1C(F)=C(O)[CH:2]1C → B/[N:1]=C(F)/C(O)=[CH:2]\C (ring opening): broken N1-C2; ΔE = -17.0 kcal/mol

BN1C(C)[C:2]([OH:3])=[C:1]1F → BN(C(C)[CH:2]=[O:3])[C:1]F (rearrangement): broken C1-C2, O3-H4; formed C2-H4; ΔE = 17.7 kcal/mol

C[CH:2]1C(O)=C(F)N1[BH2:1] → C[C:2]1=C(O)C(F)=[N+]1[BH3-:1] ([1,3] hydrogen shift): broken C2-H3; formed B1-H3; ΔE = 54.3 kcal/mol

BN1C(F)=[C:1]([OH:2])[CH:3]1C → BN(C(F)=[C:1]=[O:2])[CH2:3]C (rearrangement): broken C1-C3, O2-H4; formed C3-H4; ΔE = 1.2 kcal/mol

* * *

C[C:1]1=C[CH2:2]BO1.S=C1S[N:4]=[CH:3]1 → C[C@@:1]1([C@H:3]2C(=S)S[NH:4]2)C=[CH:2]BO1 (addition): broken C2-H5; formed C1-C3, H5-N4; ΔE = -30.6 kcal/mol

C[C:1]1=C[CH2:2]BO1.S=C1S[N:4]=[CH:3]1 → C[C@@:1]1([C@@H:3]2C(=S)S[NH:4]2)C=[CH:2]BO1 (addition): broken C2-H5; formed C1-C3, H5-N4; ΔE = -29.8 kcal/mol
*/
-- end --
Clark, Keith
二十世紀歷史見證 = Witness to history : days...
Clark, Keith
二十世紀歷史見證 = Witness to history : days...
Clark, Keith
二十世紀歷史見證 = Witness to history : days...
Clark, Keith
二十世紀歷史見證 = Witness to history : days...
Clark, Keith
二十世紀歷史見證 = Witness to history : days...
Clark, Keith
二十世紀歷史見證 = Witness to history : days...
Clark, Keith
二十世紀歷史見證 = Witness to history : days...
Clark, Keith
二十世紀歷史見證 = Witness to history : days...
Clark, Keith
留下好印象 = Making a good impression : 履...
DeMichele, Gary
工作外移 = Outsourcing : 白領出走; white col...
Brainerd, Kent
企業的社會責任 = Corporate social responsib...
Grist, Bill
如何進入你挑選的大學 = How to get into the col...
DeMichele, Gary
學校對我的未來有什麼影響? = What school got to d...
Ferejohn, Michael G.
主動積極的工作態度 = Taking initiative on the job
Ferejohn, Michael G.
職場中有效的溝通技巧 = Communication skills fo...
Ferejohn, Michael G.
職場的商業倫理 = Business ethics on the job
DeMichele, Gary
你被開除了! = You're fired!
Dougherty, Jeff
仔細規劃你的未來 = Carving your own path
Frenette, Doug
你準備好了嗎? = What's your attitude
Myer, James
如何得到你的第一份工作 = How to land your first job
Ferejohn, Michael G.
怎樣讓工作順利進展 = Getting along with your job
Colello, Tom
丟掉工作的十大缺點 = 10 easy way to lose your job
Boundy, Donna
保住工作的十大秘訣 = 10 easy way to keep your job
Schloat, Anson
動物發明家 = Animal inventors : animal en...
McIntyre, Chrissie
動物發明家 = Animal inventors : animal ma...
McIntyre, Chrissie
動物發明家 = Animal inventors : animal IT...
McIntyre, Chrissie
二十世紀歷史見證 = Witness to history : days...
Pasted in at this point: numbers from a calculation
'''
Computed reactions and their energies (gas phase, no zero-point energy; reactants and products apart; closed-shell steps only; ±0.4 kcal/mol)

C[CH2:1]/C(F)=[N:2]/C>>C/[CH:1]=C(\F)[NH:2]C
broken C1–H3; formed N2–H3
energy change 9.9 kcal/mol

C/[N:3]=[C:2](\F)C[CH3:1]>>C[NH:3][C:2]1(F)C[CH2:1]1
broken C1–H4; formed C1–C2, N3–H4
energy change 19.4 kcal/mol

CC/[C:1]([F:2])=[N:3]/[CH3:4]>>CC[C:1]#[N:3].[F:2][CH3:4]
broken C1–F2, N3–C4; formed F2–C4
energy change 10.5 kcal/mol

C[CH2:1]/C(F)=N/[CH3:2]>>C/[CH:1]=C(/F)N=[CH2:2].[H:3][H:4]
broken C1–H3, C2–H4; formed H3–H4
energy change 41.7 kcal/mol

O=[C:3](C(O)F)[SH:4].SCCS[CH:2]=[CH2:1]>>O=[C:3]([C@@H](O)F)[C@@H:2](SCCS)[CH2:1][SH:4]
broken C3–S4; formed C1–S4, C2–C3
energy change -18.8 kcal/mol
'''
Clark, Keith
網路個人資料 = Backlight : 被竊取的金礦; the val...
Borger, Jenny
探討未來的科技人 = Backlight : tech man
Haak, Bregtje van der
塑膠 = Bag it : 「消費文明」的人類自然大浩劫
Beraza, Suzan
探討未來能源的新趨勢 = Powering the planet
Akuginow, Erna
游擊行銷策略(英文版) = Commandos of cool
Jones, Emma
西班牙藝術之美 = Art of Spain. 1; 1. 南部的摩爾文...
Brand, Susan
西班牙藝術之美 = Art of Spain. 2; 1. 中部的黑暗藝...
Bates, Mark
西班牙藝術之美 = Art of Spain. 3; 3. 現代藝術的神...
Cairney, Phil
古代超級武器 = Superweapons of the ancient...
Atkins, Mark
古代超級武器 = Superweapons of the ancient...
Atkins, Mark
古代超級武器 = Superweapons of the ancient...
Arend, Catherine
驅動未來 = Powering the future. 1; 1. 能源...
Cohen, Chad
驅動未來 = Powering the future. 2; 2. 達成...
Binkowski, Arthur F.
驅動未來 = Powering the future. 3; 3. 能源...
Barrick, Andrea
驅動未來 = Powering the future. 4; 4. 引領...
Binkowski, Arthur F.
同心協力救地球 = Discovery project Earth. 1...
Bennett, Sid
同心協力救地球 = Discovery project Earth. 2...
Riddick, Iain
同心協力救地球 = Discovery project Earth. 3...
Brown, Nick
同心協力救地球 = Discovery project Earth. 4...
Everest, Mark
同心協力救地球 = Discovery project Earth. 5...
Crystal, Garry
同心協力救地球 = Discovery project Earth. 6...
Ludgate, Simon
同心協力救地球 = Discovery project Earth. 7...
Schilling, Joi
同心協力救地球 = Discovery project Earth. 8...
Crystal, Garry
同心協力救地球 = Discovery project Earth. 9...
Fry, Alex
建設大未來 = Building the future. 1; 1. 找...
Brown, Nicholas
建設大未來 = Building the future. 2; 2. 2...
Baker, Chris
建設大未來 = Building the future. 3; 3. 尋...
Hewes, Jonathan
建設大未來 = Building the future. 4; 4. 抵...
Hewes, Jonathan
生態科技綠生活 = Eco-tech. 1; 1. 燃料新紀元; fut...
Campos, Robert
生態科技綠生活 = Eco-tech. 2; 2. 替代能源; powe...
Campos, Robert
生態科技綠生活 = Eco-tech. 3; 3. 綠色建築; buil...
Agostino, Nico
生態科技綠生活 = Eco-tech. 4; 4. 垃圾零廢棄; zer...
Fargione, Paul
生態科技綠生活 = Eco-tech. 5; 5. 天候巨變; extr...
Balcom, John
金融交易的驚濤駭浪 = Traders : millions by th...
Duke, Kim
金融交易的驚濤駭浪 = Traders : millions by th...
Bell, Victoria
運動禁藥氾濫 = Sports doping : 慘痛的代價(中文版);...
Penny, Palmer
世界冠軍隊背後的教練 = Coach me if you can
Herrero, Manuel
解開聖經密碼 = Secrets of the Bible code r...
認識畢卡索 = Picasso
畢卡索 ((Picasso, Pablo, 1881-1973))
by: 畢卡索 ((Picasso, Pablo, 1881-1973))
認識米開朗基羅 = Michelangelo
米開朗基羅 ((Buonarroti, Michelangelo, 1475-1564))
by: 米開朗基羅 ((Buonarroti, Michelangelo, 1475-1564))
認識達文西 = Leonardo da Vinci
達文西 ((Leonardo, da Vinci, 1452-1519))
by: 達文西 ((Leonardo, da Vinci, 1452-1519))
認識梵谷 = Van Gogh
梵谷 ((Gogh, Vincent van, 1853-1890))
by: 梵谷 ((Gogh, Vincent van, 1853-1890))
CPR 2000心肺復甦術、哈姆立克法和AED = CPR Rescur...
拯救澳洲國寶 = Koalas : 無尾熊專輯
中國四川保護區 = Pandas & Babies : 熊貓與熊貓小寶寶
南極來的嬌客 = King penguin : 國王企鵝
認識愛因斯坦 = Einstein
Atomic Imaging
認識愛迪生 = Edison
愛迪生 ((Edison, Thomas A. (Thomas Alva), 1847-1931))
by: 愛迪生 ((Edison, Thomas A. (Thomas Alva), 1847-1931))
人與人之間 = People to people : social ps...
Beaty, Sally
心靈的寶庫 = The mind's storehouse : memo...
Beaty, Sally
失衡的世界 = Out of balance : anxiety and...
Beaty, Sally
心靈魔力 = The magic of the mind : 心理學; ...
Beaty, Sally
經濟發展 = Economic development : a glob...
Scherer, Chris
轉變的年代 = The becoming years : 青少年到中老年...
Beaty, Sally
駕馭你的心靈 = In the driver's seat : moti...
Beaty, Sally
"好死" = A good death : 探討安寧照顧與安樂死
Berman, Daniel
阿富汗 = Afghanistan : the Taliban year...
Khan, Kabir
從車諾比核災變中學習教訓 = Chernobyl : lessons l...
Hacienda Productions
衝破極限 = Stressed to the limit : stres...
Beaty, Sally
高爾夫天王 = Golf superstar:Tiger Woods0h...
伍茲 ((Woods, Tiger))
崩潰 = Going to extremes : mood disord...
Beaty, Sally
莎士比亞六大悲劇劇評 = The themes of Shakespea...
Batavick, Frank
莎士比亞六大悲劇劇評 = The themes of Shakespea...
Balderstone, Peter
莎士比亞六大悲劇劇評 = The themes of Shakespea...
Balderstone, Peter
莎士比亞六大悲劇劇評 = The themes of Shakespea...
Balderstone, Peter
莎士比亞六大悲劇劇評 = The themes of Shakespea...
Balderstone, Peter
莎士比亞六大悲劇劇評 = The themes of Shakespea...
Balderstone, Peter
最神奇的構造 = The most amazing machine : ...
Beaty, Sally
整合自我 = Getting it together : 接受治療; t...
Beaty, Sally
生命密碼 = Code of life : 行為遺傳學; behavio...
Beaty, Sally
籃球巨星 = Basketball superstar:Michael ...
喬登 ((Jordan, MIchael))
世界七大古奇觀 = Seven ancient wonders. 1; ...
Maltby, Clive
聖戰 = Jihad : the sword of Islam; 伊斯蘭之劍
Moving Picture Company
大奧妙 = A great mystery : 意識的狀態; state...
Beaty, Sally
諾貝爾獎 = Nobel's greatest hits : 世界最偉大...
Welfare, Toby
諾貝爾獎 = Nobel's greatest hits : 世界最偉大...
Welfare, Toby
諾貝爾獎 = Nobel's greatest hits : 世界最偉大...
Welfare, Toby
諾貝爾獎 = Nobel's greatest hits : 世界最偉大...
Welfare, Toby
諾貝爾獎 = Nobel's greatest hits : 世界最偉大...
Welfare, Toby
諾貝爾獎 = Nobel's greatest hits : 世界最偉大...
Welfare, Toby
諾貝爾獎 = Nobel's greatest hits : 世界最偉大...
Welfare, Toby
全球資源 = Global resources : 管理與競爭; man...
Scherer, Chris
全球交易 = Global exchange : free trade ...
Scherer, Chris
學習的構造 = The learning machine : learn...
Beaty, Sally
全球資本市場 = Global capital market : 風險與...
Scherer, Chris
時間不夠用 = Not enough time : managing f...
Ferejohn, Mike
自我的堅持 = The enduring self : 人格; pers...
Beaty, Sally
強烈的情緒 = Emotion : emotions; 情感
Beaty, Sally